Author here. I really should have said this in a footnote on the last chapter or something, but I was too lazy after having uploaded… six? I think six chapters. ANYWAY.

Yes, there is a part two in the works. 23 Microsoft Word pages in the making, actually. I'll post some of it up soon, but in the meantime, here's a preview.


"You're going to have to get past this. You don't want to do what I did," Katarina said to a sniffling Vi. The officer had been crying her eyes out for an hour now, Katarina attempted to console her to little avail.

"Katie, I think part of it is some weird urge to grasp on to every memory I can. Like some weird way of making up for the memories I've lost. I don't know… I just know that it keeps happening when I see my gauntlets. Not every time though. I just wish… I wish she was…" Vi broke down again.

"I know, Vi. I wish she were here too. She was my mentor, my friend and my sister. We'll get through this together, Vi. God knows I've had my moments too. You know, what do you think Riven would say if she saw you like this right now over her?" Katarina asked. Katarina went to hug Vi but her movement was cut short by another cry of pain from Vi. "Vi, what's wrong? Stay with me!" Katarina demanded. Vi's face was a mask of pain and yet again she doubled over. "What the fuck?!" Katarina yelled.

Vi couldn't answer. Her head was swimming. Katarina's voice was merely another painful addition to the stimuli attacking her brain. And then she was back at the battle again, just like all the other times. It was always like this. Immense physical pain followed by an intense emotional rending, leaving her raw and delicate inside and out. The same image replayed, forcing Vi to watch Riven's brains scatter again from an impact made by her own gauntlets.

"MY FUCKING FAULT!" Vi screamed. Downstairs, Jinx winced and sighed. This was the third time it had happened now, and going up again was useless. Vi drew in ragged breaths as she snapped back to the present. "It's always like this…" She whispered as tears flowed, looking at the blood that only she could see on her hands. It dripped onto the white sheets of the bed she lay on, stained the cloth and then disappeared before her eyes. No stain, no smell, nothing.

"Come here. Come on. If you keep giving into this it's going to eat you alive," Katarina admonished as she hugged Vi again. The ex-con closed her eyes and rubbed her forehead. This therapy session was being a waste of time. Vi shook her head and got off the bed.

"Thank you, Kat. But I think you're wasting your time. I just gotta… work through this," She said before leaving the room. Katarina cursed as she too took her leave, watching Vi descend the stairs and exit the house.

Around the back of the house, Riven gaped. She'd heard everything. Her death had meant more and done even more damage to Vi than Riven had ever expected. Riven bit her lip as she thought of something to do before a smile spread over her face. She watched Vi get into her car and leave, giving little thought to Caitlyn's cruiser in front of the house before Riven revved the engine of the aforementioned car and took off in pursuit.


Hopefully that'll tide those that read and enjoy this over for a bit. Hopefully I'll have some of Part 2 posted within the next few days, so be watching for that. Unless I change my mind, I'm calling it "Black Ice" so that might clue you in a TINY bit on where our entourage might be headed and who they might run into :P.

Before I take my leave of this installment, I'd like to say thanks to anyone and everyone who read this and an even bigger thanks to those that cared enough to leave a review. They're greatly appreciated and I'm glad that so many people enjoyed my version of the REAL story between the Loose Cannon and the Piltover Enforcer.

[To do]
Copy the lines further on exactly.

[Input]
=====
Hydrogen shift, calculated barrier and reaction energy (gas phase, no zero-point energy; closed-shell steps only; from a machine-learned potential)

barrier, reaction energy in kcal/mol
CC1=NC(=C=O)CN=C1F | CC1[N-]C(=C=O)C=[N+]=C1F | 57.1 ± 0.7 | 30.8 ± 0.8
N[C@H]1BN[C@@H]([SiH3])[C@@H]1F | N[C@H]1[BH2-][NH+]=C([SiH3])[C@@H]1F | 63.7 ± 0.6 | 25.7 ± 0.6
CC1=C([SiH3])N(C)C(CO)O1 | CC1OC(CO)=[N+](C)[C-]1[SiH3] | 63.9 ± 0.7 | 31.4 ± 0.7
CS(=O)(=O)c1ccc(S)cc1 | CS(=O)(=O)C1=CCC(=S)C=C1 | 65.8 ± 0.8 | 24.6 ± 0.8
C/C(Br)=C1/CCNC1 | C/C(Br)=C1/[CH-]C[NH2+]C1 | 68.4 ± 0.6 | 56.5 ± 0.6
O=Cc1ccc(O)cc1 | O=CC1=CCC(=O)C=C1 | 72.2 ± 0.4 | 19.1 ± 0.4
C[C@H]1BNC[C@]1(C=O)C(=O)Cl | C[C@H]1[BH2-][NH+]=C[C@]1(C=O)C(=O)Cl | 72.4 ± 0.8 | 28.9 ± 0.8
C=Cc1ccc(O)cc1 | C=CC1=CCC(=O)C=C1 | 72.4 ± 0.4 | 17.7 ± 0.4
COCc1ccc(O)cc1 | COCC1=CCC(=O)C=C1 | 72.9 ± 0.4 | 17.6 ± 0.4
CC(=O)Nc1ccc(C2CO2)cc1 | CC(=O)/N=C1\C=CC(C2CO2)=CC1 | 82.7 ± 0.9 | 33.5 ± 0.9
C[C@]1(O)CCN[C@H]1Cl | C[C@]1(O)[CH-]C[NH2+][C@H]1Cl | 83.5 ± 0.6 | 74.3 ± 0.6
CC(=O)Cc1ccc(CCO)cc1 | CC(=O)/C=C1/C=CC(CCO)=CC1 | 93.3 ± 0.6 | 25.9 ± 0.5

-----

Calculated reaction path (gas phase, electronic energies; machine-learned potential, ±1.4 kcal/mol)

CC(N)C(F)=C=NC#N → C[C@H]1N[C@@]1(F)/C=N/C#N

15
reactant, positions in Å
C -1.93 0.21 0.49
C -0.50 0.61 0.82
N 0.13 -0.43 1.60
C 0.25 0.94 -0.45
F -0.24 1.97 -1.17
C 1.28 0.27 -0.90
N 2.36 -0.27 -1.19
C 2.38 -1.39 -1.95
N 2.52 -2.35 -2.58
H -1.94 -0.74 -0.05
H -2.42 0.96 -0.12
H -2.49 0.08 1.41
H -0.51 1.52 1.42
H 1.09 -0.21 1.83
H 0.13 -1.32 1.11

15
transition state, 51.2 kcal/mol above the reactant
C -2.02 0.26 0.55
C -0.58 0.66 0.82
N 0.25 -0.30 1.54
C 0.24 0.91 -0.39
F -0.02 1.93 -1.19
C 1.19 -0.04 -0.61
N 2.29 -0.10 -1.30
C 2.68 -1.29 -1.76
N 3.11 -2.28 -2.20
H -2.04 -0.65 -0.05
H -2.54 1.05 0.01
H -2.54 0.08 1.49
H -0.54 1.58 1.42
H 0.91 -0.80 0.30
H -0.28 -1.18 1.62

15
product, -9.3 kcal/mol relative to the reactant
C -1.91 -0.03 0.57
C -0.78 0.90 0.89
N 0.36 0.47 1.72
C 0.59 0.79 0.33
F 1.29 1.92 0.13
C 0.95 -0.29 -0.60
N 1.89 -0.12 -1.46
C 2.17 -1.16 -2.27
N 2.48 -2.01 -3.00
H -1.58 -1.05 0.39
H -2.45 0.32 -0.31
H -2.61 -0.06 1.41
H -1.05 1.92 1.11
H 0.40 -1.22 -0.51
H 0.36 -0.53 1.87

Changing bonds at start, saddle and product (Å; atoms numbered as listed): N3-H14 1.01, 1.49, 2.80; N3-C4 2.47, 2.28, 1.45; C6-H14 2.77, 1.22, 1.09
=====

[Result]
Hydrogen shift, calculated barrier and reaction energy (gas phase, no zero-point energy; closed-shell steps only; from a machine-learned potential)

barrier, reaction energy in kcal/mol
CC1=NC(=C=O)CN=C1F | CC1[N-]C(=C=O)C=[N+]=C1F | 57.1 ± 0.7 | 30.8 ± 0.8
N[C@H]1BN[C@@H]([SiH3])[C@@H]1F | N[C@H]1[BH2-][NH+]=C([SiH3])[C@@H]1F | 63.7 ± 0.6 | 25.7 ± 0.6
CC1=C([SiH3])N(C)C(CO)O1 | CC1OC(CO)=[N+](C)[C-]1[SiH3] | 63.9 ± 0.7 | 31.4 ± 0.7
CS(=O)(=O)c1ccc(S)cc1 | CS(=O)(=O)C1=CCC(=S)C=C1 | 65.8 ± 0.8 | 24.6 ± 0.8
C/C(Br)=C1/CCNC1 | C/C(Br)=C1/[CH-]C[NH2+]C1 | 68.4 ± 0.6 | 56.5 ± 0.6
O=Cc1ccc(O)cc1 | O=CC1=CCC(=O)C=C1 | 72.2 ± 0.4 | 19.1 ± 0.4
C[C@H]1BNC[C@]1(C=O)C(=O)Cl | C[C@H]1[BH2-][NH+]=C[C@]1(C=O)C(=O)Cl | 72.4 ± 0.8 | 28.9 ± 0.8
C=Cc1ccc(O)cc1 | C=CC1=CCC(=O)C=C1 | 72.4 ± 0.4 | 17.7 ± 0.4
COCc1ccc(O)cc1 | COCC1=CCC(=O)C=C1 | 72.9 ± 0.4 | 17.6 ± 0.4
CC(=O)Nc1ccc(C2CO2)cc1 | CC(=O)/N=C1\C=CC(C2CO2)=CC1 | 82.7 ± 0.9 | 33.5 ± 0.9
C[C@]1(O)CCN[C@H]1Cl | C[C@]1(O)[CH-]C[NH2+][C@H]1Cl | 83.5 ± 0.6 | 74.3 ± 0.6
CC(=O)Cc1ccc(CCO)cc1 | CC(=O)/C=C1/C=CC(CCO)=CC1 | 93.3 ± 0.6 | 25.9 ± 0.5

-----

Calculated reaction path (gas phase, electronic energies; machine-learned potential, ±1.4 kcal/mol)

CC(N)C(F)=C=NC#N → C[C@H]1N[C@@]1(F)/C=N/C#N

15
reactant, positions in Å
C -1.93 0.21 0.49
C -0.50 0.61 0.82
N 0.13 -0.43 1.60
C 0.25 0.94 -0.45
F -0.24 1.97 -1.17
C 1.28 0.27 -0.90
N 2.36 -0.27 -1.19
C 2.38 -1.39 -1.95
N 2.52 -2.35 -2.58
H -1.94 -0.74 -0.05
H -2.42 0.96 -0.12
H -2.49 0.08 1.41
H -0.51 1.52 1.42
H 1.09 -0.21 1.83
H 0.13 -1.32 1.11

15
transition state, 51.2 kcal/mol above the reactant
C -2.02 0.26 0.55
C -0.58 0.66 0.82
N 0.25 -0.30 1.54
C 0.24 0.91 -0.39
F -0.02 1.93 -1.19
C 1.19 -0.04 -0.61
N 2.29 -0.10 -1.30
C 2.68 -1.29 -1.76
N 3.11 -2.28 -2.20
H -2.04 -0.65 -0.05
H -2.54 1.05 0.01
H -2.54 0.08 1.49
H -0.54 1.58 1.42
H 0.91 -0.80 0.30
H -0.28 -1.18 1.62

15
product, -9.3 kcal/mol relative to the reactant
C -1.91 -0.03 0.57
C -0.78 0.90 0.89
N 0.36 0.47 1.72
C 0.59 0.79 0.33
F 1.29 1.92 0.13
C 0.95 -0.29 -0.60
N 1.89 -0.12 -1.46
C 2.17 -1.16 -2.27
N 2.48 -2.01 -3.00
H -1.58 -1.05 0.39
H -2.45 0.32 -0.31
H -2.61 -0.06 1.41
H -1.05 1.92 1.11
H 0.40 -1.22 -0.51
H 0.36 -0.53 1.87

Changing bonds at start, saddle and product (Å; atoms numbered as listed): N3-H14 1.01, 1.49, 2.80; N3-C4 2.47, 2.28, 1.45; C6-H14 2.77, 1.22, 1.09